Links to Resources for Parents of Middle Childhood

Resources for Educational Engagement


Here are some resources that may help you and your child on their journey to success. 

Progress Book 

Khan Academy

 Discovery Education

Public Library of Cincinnati Kids Space

Reading Rockets

ReadWriteThink Parent Resources 

Scholastic Parent Resources

Read Aloud Books

Positive Behavior Interventions and Supports at Mt. Healthy Elementary Schools for grades 3-6

Each day building staff teach and reinforce the school wide expectation. Through a building wide focus on PBIS we develop positive student behavior through instruction, incentives, and regular practice.

The Elementary Schools the school-wide behavioral expectations are as follows:

I am Safe…       

I am Kind…

I am Responsible…

During school, MTHCS elementary students are taught our school-wide expectations for all areas of the school. The classroom, restroom, cafeteria, hallways, bus, computer lab, media center, playground and at assemblies are all settings where students are taught to act in a safe, kind and responsible way. Through direct instruction students are taught what “it looks and sounds like” to be safe, kind and responsible at school

Positive Behavior Interventions and Supports at Mt. Healthy Junior High School

Students who attend Mount Healthy Jr/Sr. High School work to develop a positive school culture conducive to learning that is built on trust and hard work. MTH Jr/Sr. staff are dedicated to teaching and developing students into positive members of our community. To achieve these goals, staff teach our students and exhibit the following essential skills and tools needed to be competitive in today’s society;

  1. Continuous learning,

  2. Problem solving,

  3. Conflict resolution,

  4. Technology literacy,

  5. Listening,

  6. Team building and

  7. Leadership.

In addition, all staff and students are team builders and leaders committed to being positive role models for others. ALL stakeholders are engaged as active and curious learners who embrace the rich diversity of the world around them in pursuit of excellence.  MTHCS students pursue the development of leadership through the eight pillars of character. These pillars are the guide that creates the framework for student learning and success! Eight Pillars of Character are as follows”

1. Integrity

2. Respect

3. Trustworthiness

4. Hard Work

5. Responsibility

6. Caring

7. Good Citizenship

8. Ownership


Parents, you can support MTHCS PBIS and your child’s positive behavior be doing the following:

Review the school wide expectations with your child.

Be sure your child is ready for school after a good night’s sleep.

Ask your child about her school day each day.

Stay in touch with your child’s teacher.

Encourage your child to use appropriate language and tone with everyone.

Practice positive phrases, such as, “Thank you,” “Excuse me,” “Please,” and “I’m sorry.”

Be a visible part of your child’s school day.

Attend school meetings and other activities as your schedule allows.

See your students’ building principal about specific PBIS school activities.

Exercise.
Copy the lines below from the one with "C=C(NO)[SiH2]OC" on.

Given.
Calculated reactions and barriers (electronic energies, gas phase; products apart; closed-shell steps only; ±0.6 kcal/mol)

CC(=C=C=[CH:2][SiH3:3])C(C)=[O:1]>>CC1=C(C)[O:1][SiH2:3][CH2:2]C#C1
broken Si3–H4; formed O1–Si3, C2–H4
Ea = 57 kcal/mol   ΔE = -28 kcal/mol

CC(=C=C=C[SiH3])C([CH3:1])=[O:2]>>CC(=C=C=C[SiH3])C(=[CH2:1])[OH:2]
broken C1–H3; formed O2–H3
Ea = 69 kcal/mol   ΔE = 10 kcal/mol

NC(=O)[CH:2](C=[CH2:1])OC/[CH:3]=[CH:4]/C(F)F>>NC(=O)[C:2]1=C[CH2:1][CH:4](C(F)F)[CH2:3]CO1
broken C2–H5; formed C1–C4, C3–H5
Ea = 42 kcal/mol   ΔE = -28 kcal/mol

C[Si](C)(C)[CH:2](C=[CH2:1])[O:3][CH2:4]/C=C/CCl>>C[Si](C)(C)/[CH:2]=C\[CH3:1].ClC/C=C/[CH:4]=[O:3]
broken C2–O3, C4–H5; formed C1–H5
Ea = 52 kcal/mol   ΔE = -1 kcal/mol

C=C[CH:1](COC)[O:2][CH2:3]C=[CH2:4]>>C(=[CH2:3])[CH3:4].C=C[C:1](COC)=[O:2]
broken C1–H5, O2–C3; formed C4–H5
Ea = 44 kcal/mol   ΔE = -1 kcal/mol

C=CC(OC[CH:1]=[CH2:2])[CH2:3]OC>>C=C[C@@H]1OC[C@H:1]([CH3:2])[C@H:3]1OC
broken C3–H4; formed C1–C3, C2–H4
Ea = 90 kcal/mol   ΔE = -22 kcal/mol

-----

Isomers by computed energy, kJ/mol (gas phase, no zero-point energy; best shapes found; from a machine-learned potential)

| isomer | energy |
|---|---|
| C/C=C/C1=C(C)CC(C)=C1 | 0 |
| C=C(C)/C(C#CC)=C/CC | 132 ± 2 |
| C=C(C)C(=C=CC)/C=C/C | 145 ± 2 |
| C=CC(=C=C(C)C)C(=C)C | 148 ± 2 |

| isomer | energy |
|---|---|
| CO[SiH2]/C(C)=N\O | 0 |
| C=C(NO)[SiH2]OC | 57 ± 2 |
| CO[SiH2]C(C)N=O | 70 ± 2 |

| isomer | energy |
|---|---|
| C=C1CC[C@@H](C)[C@]1(N)F | 0 |
| C=C(CCCC)C(=N)F | 37 ± 3 |
| C[C@@H]1CC[C@]2(C)N[C@]12F | 49 ± 3 |
| C=CCCC(C)C(=N)F | 55 ± 3 |

| isomer | energy |
|---|---|
| CNC(Br)(C#N)C(C)=O | 0 |
| C=C(O)C(Br)(C#N)NC | 57 ± 3 |
| CNC(=C=NBr)C(C)=O | 142 ± 9 |

Solution.
| C=C(NO)[SiH2]OC | 57 ± 2 |
| CO[SiH2]C(C)N=O | 70 ± 2 |

| isomer | energy |
|---|---|
| C=C1CC[C@@H](C)[C@]1(N)F | 0 |
| C=C(CCCC)C(=N)F | 37 ± 3 |
| C[C@@H]1CC[C@]2(C)N[C@]12F | 49 ± 3 |
| C=CCCC(C)C(=N)F | 55 ± 3 |

| isomer | energy |
|---|---|
| CNC(Br)(C#N)C(C)=O | 0 |
| C=C(O)C(Br)(C#N)NC | 57 ± 3 |
| CNC(=C=NBr)C(C)=O | 142 ± 9 |